An Act To Amend Title 18 Of The Delaware Code Relating To Dental Insurance And Children With Severe Disabilities. [SB-65]
Parents of children with severe disabilities experience difficulty in identifying practitioners willing and able to provide effective dental care. Children with autism or mental deficiency are often uncooperative with treatment. Children with postural or mobility impairments may be unable to transfer from a wheelchair or sit in a standard dental treatment chair. Strict application of “in-network” insurance restrictions exacerbates the parents dilemma since there may be no nearby in-network dentist willing and able to treat their child. When parents
SB-65: An Act To Amend Title 18 Of The Delaware Code Relating To Dental Insurance And Children With Severe Disabilities.
Sponsored by: Sen. Bruce Ennis
Signed By Governor on 06/25/2009
An Act To Amend Title 16 Of The Delaware Code Relating To Health And Safety. [SB-66]
This Act establishes a Cardiovascular Disease and Stroke Prevention Program within the Division of Public Health. Cardiovascular disease is the leading cause of death in this state and stoke is the third leading cause of death. The intent of this act is to reduce to incidence of cardiovascular disease and stroke in Delaware through the creation of a state program to promote health education, public awareness and community outreach activities and to improve access to treatment for and prevention of cardiovascular disease and stroke.
SB-66: An Act To Amend Title 16 Of The Delaware Code Relating To Health And Safety.
Sponsored by: Sen. Gerald Hocker
Amendment Sa 1 - Introduced And Placed With The Bill In Senate on 05/05/2009
An Act To Amend Title 14 Of The Delaware Code Relating To Student Assessment And Academic Promotion. [SB-68]
This legislation eliminates the DSTP, and requires its replacement beginning in the 2010-2011 school year with a test administered at a minimum in each grade level 2 through 10 at the beginning of the school year and at least one more time later in the year, to assess student progress over the course of the year as well as providing a benchmark for student, school, and district achievement. This new testing regimen will allow a student’s performance on state assessments to be based upon the student’s best results from the multiple assessments performed
SB-68: An Act To Amend Title 14 Of The Delaware Code Relating To Student Assessment And Academic Promotion.
Sponsored by: Sen. Gary Simpson
Signed By Governor on 08/13/2009
You have voted SB-70: An Act To Amend Title 21 Of The Delaware Code Relating To Medical Certification For Handicapped License Plates And Parking Permits..
An Act To Amend Title 16 Of The Delaware Code Relating To The Delaware Health Consortium. [SB-80]
This Bill creates the Delaware Health Consortium, charged with implementing and operating a State wide health information network. The network will enable ready communication throughout the State of clinical and financial health information. It establishes a twelve member oversight board, governed under the Freedom of Information Act, to adopt bylaws and to govern the affairs of the DHC. The Bill also provides for criminal and civil immunity from suit for Board members and employees conducting the affairs of the DHC. It also requires an annual report
SB-80: An Act To Amend Title 16 Of The Delaware Code Relating To The Delaware Health Consortium.
Sponsored by: Sen. Harris McDowell
Ss 1 For Sb 80 - Assigned To Health & Social Services Committee In Senate on 06/08/2010
An Act To Amend Title 16 Of The Delaware Code Relating To Tanning Facilities. [SB-90]
This Act will regulate indoor tanning facilities in the State. It creates a total ban on indoor tanning for any minors under the age of 14, unless it is medically necessary and prescribed by the specified practitioners. In addition, minors between the ages of 14 and 17 will be required to submit a consent form, signed by the parent or legal guardian in the presence of the tanning facility operator, before they are allowed to tan. This consent will need to be renewed annually. The Act also lays out record retention requirements for these consent
SB-90: An Act To Amend Title 16 Of The Delaware Code Relating To Tanning Facilities.
Sponsored by: Sen. Catherine Cloutier
Signed By Governor on 08/13/2009
SCR-25: Welcoming Dr. Harry Lee Williams, 10th President Of Delaware State University, To Legislative Hall And Extending To Him Best Wishes For Success In His New Office.
Sponsored by: Sen. Bruce Ennis
Introduced In Senate on 01/19/2010
You have voted SCR-25: Welcoming Dr. Harry Lee Williams, 10th President Of Delaware State University, To Legislative Hall And Extending To Him Best Wishes For Success In His New Office..

Request.
Give each line below that contains "Calculated".

Material.
Calculated barriers for different R in [R]CC(N)(O)CCl (loss of ammonia) (electronic energies, gas phase; lowest routes found; from a machine-learned potential)

R = 4-fluorophenyl: NC(O)(CCl)Cc1ccc(F)cc1 → N.O=C(CCl)Cc1ccc(F)cc1

barrier, kcal/mol
CS(=O)(=O)CC(N)(O)CCl → CS(=O)(=O)CC(=O)CCl.N: 34.3 ± 0.7
CC(C)(C)CC(N)(O)CCl → CC(C)(C)CC(=O)CCl.N: 37.6 ± 0.7
C=C(C)CC(N)(O)CCl → C=C(C)CC(=O)CCl.N: 38.6 ± 0.6
CC#CCC(N)(O)CCl → CC#CCC(=O)CCl.N: 38.9 ± 0.6
NC(O)(CCl)Cc1ccncc1 → N.O=C(CCl)Cc1ccncc1: 38.9 ± 0.8
NC(O)(CCl)Cc1ccc(F)cc1 → N.O=C(CCl)Cc1ccc(F)cc1: 39.2 ± 0.9
Cc1ccc(CC(N)(O)CCl)cc1 → Cc1ccc(CC(=O)CCl)cc1.N: 39.4 ± 0.9
NC(O)(CCl)CCF → N.O=C(CCl)CCF: 40.1 ± 0.6
CC(N)(O)CCl → CC(=O)CCl.N: 40.2 ± 0.4
C=CCC(N)(O)CCl → C=CCC(=O)CCl.N: 42.7 ± 0.6

Reply.
Calculated barriers for different R in [R]CC(N)(O)CCl (loss of ammonia) (electronic energies, gas phase; lowest routes found; from a machine-learned potential)